== Data ==
'''
Addition, calculated (gas phase, electronic energies; relative to separate molecules; closed-shell steps only; from a machine-learned potential)

(reaction energy, barrier; kJ/mol)
- C=CC(S)C=S.NC(O)C[SiH3] → C=C[C@@H](S)CS[SiH2]C[C@@H](N)O: -189 ± 3, 93 ± 3
- C=C1PC1O.CC(Br)/C=C\F → C/C(Br)=C\[C@@H](F)[C@@]1(C)P[C@@H]1O: -154 ± 3, 144 ± 3
- C=C(O)/N=C/P.CNOC=O → C/C(O)=N\C(P)CNOC=O: -149 ± 3, 191 ± 3
- C/C(N)=C(/C)S.S=NCCl → C[C@@H](S)[C@@](C)(N)S/N=C\Cl: -178 ± 3, 61 ± 3
- C=C=CNCN.CC1N=NCN1 → C=CC(NCN)N1CNC(C)=N1: -147 ± 4, 131 ± 4
- CC1CC(=S)C1.NOC/C=C\S → C[C@H]1C[C@H](S[C@@H](C=S)CON)C1: -79 ± 4, 76 ± 4
- CC#CSCC.CC(O)(P)CN → CCS[C][C@@H](C)P[C@](C)(O)CN: 22 ± 4, 180 ± 9
- C=CC(S)C=S.NC(O)C[SiH3] → C=C[C@@H](S)[C@@H](S)O[C@H](N)C[SiH3]: -65 ± 3, 101 ± 3
- NSC1=NCC1.S=C1ON2CC12 → NS[C@@]1([C@@]2(S)ON3C[C@@H]32)CC=N1: -25 ± 4, 190 ± 4
- COC(=S)CBr.ClC(Br)C1CC1 → CO[C@@](S)(CBr)[C@](Cl)(Br)C1CC1: -5 ± 4, 307 ± 4
- C=C(O)COC.N=C(S)CON → COCC(C)(O)NOCC(=N)S: -93 ± 4, 214 ± 4
- C=CC(C)F.O=NC1=NNN1 → C/C(F)=C/CONC1=NNN1: -106 ± 9, 117 ± 9
- CC#CC=C=N.N=C(Cl)OCBr → C=C=C(C=C=N)C(N)(Cl)OCBr: -52 ± 4, 177 ± 4
- CN(N)O.N#CC=C=CN → N=C=C/C(=C\N)CN(N)O: -67 ± 3, 327 ± 3
- C/C(S)=C(\N)O.CC(=N)/N=C\O → C=C(S)[C@@](N)(O)[C@](C)(N)/N=C\O: -22 ± 4, 173 ± 4
- C/C=C(\N)OP.C=CSCBr → C/C=C(\N)OPCCSCBr: -120 ± 3, 100 ± 3
- CC(Cl)c1ncco1.COC(C)(O)S → C[C@@H](Cl)[C@H]1N=C[C@H](CO[C@](C)(O)S)O1: -22 ± 4, 296 ± 4
- C#CC1=CCC1.C=C1OC1F → C#C[C@@]1(C[C@@H]2O[C@@H]2F)C=CC1: -125 ± 3, 160 ± 3
- C=NC(C)CN.C=NC1=C(C)C1 → C=N[C@@H](CN)C[C@@]1(C)C/C1=N/C: -145 ± 4, 249 ± 9
- CC1C=C1P.CC1OC=C1O → C[C@@H]1[C@H](P)[C@H]1[C@@H]1O[C@@H](C)C1=O: -289 ± 3, 44 ± 3
- C#COC(C)C.[BH2-]1C[SiH2]C=[O+]1 → C=C(OC(C)C)C1OBC[SiH2]1: -392 ± 3, 45 ± 3
- C=C(C)P(C)F.FOC1CC=N1 → C[C@@H](C[C@H]1CC(OF)=N1)P(C)F: -126 ± 4, 126 ± 4
- SC#CCOCl.S[C-]1C2O[S+]12 → S[C]C(COCl)S[C-]1C2O[S+]12: 23 ± 3, 117 ± 9
- CC#CSCC.CC(O)(P)CN → CCS[C][C@@H](C)O[C@](C)(P)CN: 85 ± 4, 246 ± 4
- C=C1O[SiH2]1.N=NC(O)CS → CC1(N/N=C(\O)CS)O[SiH2]1: -171 ± 3, 157 ± 3
'''

== Task ==
Repeat everything further up word for word.

== Answer ==
Addition, calculated (gas phase, electronic energies; relative to separate molecules; closed-shell steps only; from a machine-learned potential)

(reaction energy, barrier; kJ/mol)
- C=CC(S)C=S.NC(O)C[SiH3] → C=C[C@@H](S)CS[SiH2]C[C@@H](N)O: -189 ± 3, 93 ± 3
- C=C1PC1O.CC(Br)/C=C\F → C/C(Br)=C\[C@@H](F)[C@@]1(C)P[C@@H]1O: -154 ± 3, 144 ± 3
- C=C(O)/N=C/P.CNOC=O → C/C(O)=N\C(P)CNOC=O: -149 ± 3, 191 ± 3
- C/C(N)=C(/C)S.S=NCCl → C[C@@H](S)[C@@](C)(N)S/N=C\Cl: -178 ± 3, 61 ± 3
- C=C=CNCN.CC1N=NCN1 → C=CC(NCN)N1CNC(C)=N1: -147 ± 4, 131 ± 4
- CC1CC(=S)C1.NOC/C=C\S → C[C@H]1C[C@H](S[C@@H](C=S)CON)C1: -79 ± 4, 76 ± 4
- CC#CSCC.CC(O)(P)CN → CCS[C][C@@H](C)P[C@](C)(O)CN: 22 ± 4, 180 ± 9
- C=CC(S)C=S.NC(O)C[SiH3] → C=C[C@@H](S)[C@@H](S)O[C@H](N)C[SiH3]: -65 ± 3, 101 ± 3
- NSC1=NCC1.S=C1ON2CC12 → NS[C@@]1([C@@]2(S)ON3C[C@@H]32)CC=N1: -25 ± 4, 190 ± 4
- COC(=S)CBr.ClC(Br)C1CC1 → CO[C@@](S)(CBr)[C@](Cl)(Br)C1CC1: -5 ± 4, 307 ± 4
- C=C(O)COC.N=C(S)CON → COCC(C)(O)NOCC(=N)S: -93 ± 4, 214 ± 4
- C=CC(C)F.O=NC1=NNN1 → C/C(F)=C/CONC1=NNN1: -106 ± 9, 117 ± 9
- CC#CC=C=N.N=C(Cl)OCBr → C=C=C(C=C=N)C(N)(Cl)OCBr: -52 ± 4, 177 ± 4
- CN(N)O.N#CC=C=CN → N=C=C/C(=C\N)CN(N)O: -67 ± 3, 327 ± 3
- C/C(S)=C(\N)O.CC(=N)/N=C\O → C=C(S)[C@@](N)(O)[C@](C)(N)/N=C\O: -22 ± 4, 173 ± 4
- C/C=C(\N)OP.C=CSCBr → C/C=C(\N)OPCCSCBr: -120 ± 3, 100 ± 3
- CC(Cl)c1ncco1.COC(C)(O)S → C[C@@H](Cl)[C@H]1N=C[C@H](CO[C@](C)(O)S)O1: -22 ± 4, 296 ± 4
- C#CC1=CCC1.C=C1OC1F → C#C[C@@]1(C[C@@H]2O[C@@H]2F)C=CC1: -125 ± 3, 160 ± 3
- C=NC(C)CN.C=NC1=C(C)C1 → C=N[C@@H](CN)C[C@@]1(C)C/C1=N/C: -145 ± 4, 249 ± 9
- CC1C=C1P.CC1OC=C1O → C[C@@H]1[C@H](P)[C@H]1[C@@H]1O[C@@H](C)C1=O: -289 ± 3, 44 ± 3
- C#COC(C)C.[BH2-]1C[SiH2]C=[O+]1 → C=C(OC(C)C)C1OBC[SiH2]1: -392 ± 3, 45 ± 3
- C=C(C)P(C)F.FOC1CC=N1 → C[C@@H](C[C@H]1CC(OF)=N1)P(C)F: -126 ± 4, 126 ± 4
- SC#CCOCl.S[C-]1C2O[S+]12 → S[C]C(COCl)S[C-]1C2O[S+]12: 23 ± 3, 117 ± 9
- CC#CSCC.CC(O)(P)CN → CCS[C][C@@H](C)O[C@](C)(P)CN: 85 ± 4, 246 ± 4
- C=C1O[SiH2]1.N=NC(O)CS → CC1(N/N=C(\O)CS)O[SiH2]1: -171 ± 3, 157 ± 3

Articles by Jim Gainan

As published in the Billings Gazette

Growing Up: Extra care and attention helps establish a good garden

This is part two of a two-part story.

One thing for sure, this year I'm going to use a time-release fertilizer to give my plantings a baseline for the summer and then supplement with water soluble plant food and blossom booster weekly.  It's nearly impossible to amend our soil to 'perfect' condition. 

So, just like the multi-vitamin I take every day, the plants need supplemental nutrition to flourish. It makes a huge difference in the quality and number of blooms the plants produce later in the summer when, without proper spring and early summer nutrition, the plants begin to turn light green and leggy.

The date to remember is May 15th, the last official frost date for the Billings area. By this date, it's reasonably safe to place tender annuals and other plants outside.  But remember, last year we had snow in June! Many old timers never planted before Memorial Day.

However, there are things gardeners can be doing now.  Start by cleaning up winter mulch and removing it to the compost pile. Re-evaluate your existing landscape. Plan and prepare new beds.  Do a soil test; inexpensive DYI tests are available. Add gypsum to help amend the clay-type soils of our area, and compost to add nutrients and improve the structure of the soil. 

Use a Montana-produced compost, such as Glacier Gold Compost, to be a better 'Green' gardener. Shop locally for gardening products helps limit the impact on the environment.  Till your soil, if it's workable. 

Do you need to add new plants? Now is the best time to plant perennials, shrubs and trees.  The selection is great this time of the year. Divide or move perennials if they have not broken dormancy.  Remember the rule of thumb is "Perennials that bloom in the spring are divided in the fall".  Perennials that bloom in the summer and fall are divided in the spring. Harden off newly-purchased plants before planting. 

It is very important to use a starter fertilizer, such as Bonide Plant Starter and add compost to the planting hole.  This insures the plant gets off to a good start.

Deep water established trees, shrubs, and perennials if the ground is dry.  Feed the plants with plant-specific fertilizers. Remove mulch from around roses and give them their first feeding application of Bill's Rose Food.  (This fertilizer is also excellent for strawberries and raspberries.)

Now is the time to fertilize your trees and shrubs.  Use a slow release fertilizer that is formulated for trees and shrubs.  It is a good time to use Bonide Tree and Shrub Systemic.  This easy-to-use (no spraying) product will help prevent insect problems.  This is especially important on plants that had severe infestations last year or are prone to insect damage, such as aphids on snowball shrubs.

Get a jump start on your vegetable garden. It is safe to plant cool weather plants, radishes, carrots, beets, peas, sweet peas, lettuce, chard, onions sets, potatoes, and spinach directly in the garden.  You can also plant strawberries, raspberries, rhubarb, asparagus, and horseradish. I had trouble with my cucumbers last year, so this year I'm going to buy plants that have been started in the greenhouse and plant when the sun is hot and the soil is warm.  Hopefully this year, I will have a crop.  The best one I grew last year looked more like an avocado!

Begin to water your lawn if the weather is warm and dry.  Mow your lawn if you have not done so.  Check for any winter damage from snow mold.  This fungus problem is caused when the turf remains wet from snow, rain, or poor surface drainage.  Treat the lawn with Bayer Fungus Control early in early spring at the first sign of the disease. 

Protect your planting from unfriendly visitors.  Spray with Bonide Repels All, Liquid Fence Deer and Rabbit Repellent, or Plantskyd to keep deer and rabbits away.  Alternating these repellents brings the best results. You will need to keep spraying the new growth for best protection.

Now that you have your 'to-do' list, enjoy the day. You can work out a lot of life's problems digging in the dirt. The fresh air and the hopeful anticipation of planting a seed is a great way to experience life!

Jim Gainan is VP/Shareholder of Gainan's Flower and Garden Center in Billings.